We popped down to Brighton for the UK’s largest SEO conference. The good news is, there weren’t any big surprises. Turns out we know what we’re doing already, how ‘bout that?
But it was very reassuring to hear others put our thoughts into words and offer some crystallising accounts of the current (and ever changing) best practices when it comes to boosting small businesses in local search results. Here’s a few of the key points we came across:
Content is still King
No surprises here. But always reassuring to hear that everyone is still chanting the same old mantra. Of course actually coming up with, completing and then getting visibility for any kind of content still presents the rather obvious hurdle here. But the point is, it’s worth doing. Even if it takes a while.
Be patient.
Again, painfully obvious, but knowing what to do and actually doing it aren’t always the same thing. Some big names pointed out that some great content gets made but it’s easy to give up and stop pushing before getting a return on it. What’s the solution? Don’t stop when you’ve hit an arbitrary target or metric, keep pushing until you’ve squeezed every last drop out of something you’ve made.
Links need Quality and Quantity
The time for spammy linking building has come and gone. While Google used to value websites almost exclusively on the number of links to a site, considering each one a “vote” it’s not so simple any more. For some time it’s been well know that getting a single link from a high authority site, maybe somewhere like the BBC, will give your website a credibility boost. More recently a lot of SEO work has been done by agencies to try and secure these high value nods from big names. And in some case, this has been at the expense of getting a greater number of much more achievable links. Going back to oldschool citation building, submitting a business to online directories, can make up in numbers what it doesn’t have in high authority. Which actually makes this a much lower risk strategy. And of course perfect when partnered with the odd high value link thrown in too.
Don’t get too attached to links, but don’t throw the baby out with the bathwater.
Citation clean-up can be a pain. No matter how well executed, it’s inevitable that at some point, citations can end up out of sync. If a business changes name, address or phone number in the slightest, tracking down, submitting and then monitoring changes is hugely labour intensive at best. In some cases it’s simply better to cut your loses and “disavow” links by telling Google you don’t like them anymore. But this should be a last ditch attempt to scrape back some credibility. Paul Maddon of Kaboo pointed out that in their experience, 20% of people lost visibility after cleanup, about 50% stayed the same. So clean-up at your peril.
Track your Changes
Keep an eye on what works to justify the continued existence of an SEO campaign. No only will having data to back up those hunches about what works best, it means you get the credit for the SEO work that works. There is still such a disconnect between the alchemy that goes on the the darkest depths of an SEO agency’s office and the end result; more business seems a little far fetched. But there are breadcrumbs. Making changes to a website, from adding content to making technical enhancements has an impact. This can be spotted in a number of ways from visitor analytics to shares, to bringing new customers through the door. Not only will making this chain of events explicitly prove you’re not wasting your time, looking at the nitty gritty can help enhance the next campaign. Learn more about our SEO agency here.

Write out the material further on again, unchanged.

=====
Calculated reaction energies (gas phase, no zero-point energy; products apart; closed-shell steps only; machine-learned potential, ±0.6 kcal/mol)

{
  "reactant": "C=C(C)CSCC(C)C",
  "reactions_kcal_mol": [
    {
      "product": "C=C(C)C.C=C(C)CS",
      "reaction_energy": 22.0
    }
  ]
}

{
  "reactant": "CC#CCSCC(C)C",
  "reactions_kcal_mol": [
    {
      "product": "C=C=C(C)C(C)C.C=S",
      "reaction_energy": 27.0
    }
  ]
}

{
  "reactant": "CSCc1cccs1",
  "reactions_kcal_mol": [
    {
      "product": "C=C1CC=CS1.C=S",
      "reaction_energy": 46.5
    },
    {
      "product": "C=S.Cc1cccs1",
      "reaction_energy": 25.8
    },
    {
      "product": "C1=CC2(CSC2)SC1",
      "reaction_energy": 17.1
    },
    {
      "product": "CS/C=C1\\C=CCS1",
      "reaction_energy": 14.5,
      "type": "[1,5] hydrogen shift"
    },
    {
      "product": "CS/C=C1/C=CCS1",
      "reaction_energy": 13.5,
      "type": "[1,5] hydrogen shift"
    },
    {
      "product": "CSCC=C=CC=S",
      "reaction_energy": 48.0
    },
    {
      "product": "C1=C[C@@H]2CSC[C@H]2S1",
      "reaction_energy": 7.9
    }
  ]
}

-----

Easiest reactions found, calculated (gas phase, no zero-point energy; products apart, ions in contact; closed-shell steps only; from a machine-learned potential)

Reactions of CPC1(Br)CCCN(C)O1

| product | barrier (kcal/mol) | reaction energy (kcal/mol) |
|---|---|---|
| Br.CPC1=CCCN(C)O1 | 30 ± 1 | 19 ± 1 |
| C/P=C1\CCC[NH+](C)O1.[Br-] | 50 ± 1 | 46 ± 1 |
| C=NCCCC(O)(Br)PC | 64 ± 1 | -20 ± 1 |
| C/N=C/CCC(O)(Br)PC | 68 ± 2 | -29 ± 1 |

Reactions of OB(O)C1=CC1

| product | barrier (kcal/mol) | reaction energy (kcal/mol) |
|---|---|---|
| CC#CB(O)O | 44 ± 1 | -26 ± 1 |
| C/C=C1\OB1O | 52 ± 1 | 6 ± 1 |
| OB(O)C1C=C1 | 66 ± 1 | 7 ± 1 |
| OB1OC12CC2 | 70 ± 1 | 18 ± 1 |

Reactions of CCSCC(F)F

| product | barrier (kcal/mol) | reaction energy (kcal/mol) |
|---|---|---|
| CCS/C=C/F.F | 68 ± 1 | 21 ± 1 |
| CCSC(F)CF | 75 ± 1 | 10 ± 1 |
| C[C@H]1SC[C@H]1F.F | 100 ± 1 | 13 ± 1 |
| CCSC(C)(F)F | 109 ± 1 | -3 ± 1 |

Reactions of CCC(C)C#CSC=O

| product | barrier (kcal/mol) | reaction energy (kcal/mol) |
|---|---|---|
| CCC(C)C#CS.[C-]#[O+] | 53 ± 1 | 5 ± 1 |
| CCC(C)=C=[C-]/[S+]=C\O | 56 ± 1 | 48 ± 1 |
| C=C.CC=C=CSC=O | 58 ± 1 | 25 ± 1 |
| CCC(C)C#CC(=O)S | 83 ± 1 | -4 ± 1 |
| CCC1C/C1=C/SC=O | 96 ± 1 | 3 ± 1 |

Reactions of CS(=O)CSCC(=O)O

| product | barrier (kcal/mol) | reaction energy (kcal/mol) |
|---|---|---|
| CS(=O)CSC=C(O)O | 44 ± 1 | 13 ± 1 |
| [CH2-][S+](O)CSCC(=O)O | 52 ± 1 | 30 ± 1 |
| O=C(O)C=S.[CH2-][S+](C)O | 55 ± 1 | 52 ± 1 |

Reactions of CCC1=CPC1=C=O

| product | barrier (kcal/mol) | reaction energy (kcal/mol) |
|---|---|---|
| CCC(=C=C=O)C=P | 36 ± 1 | 16 ± 1 |
| CCC1=C(C#[O+])[P-]C1 | 38 ± 1 | 30 ± 2 |
| CCC1=CP2C(=O)C12 | 42 ± 1 | 10 ± 1 |
| CCC1=CP=C1C=O | 52 ± 1 | 19 ± 1 |
| O=C=C1PCC12CC2 | 83 ± 2 | 11 ± 1 |

Reactions of C[C@H]1S[C@H](O)CC[C@@H]1N

| product | barrier (kcal/mol) | reaction energy (kcal/mol) |
|---|---|---|
| C[C@@H](S)[C@@H](N)CCC=O | 53 ± 1 | 12 ± 1 |
| C[C@H]1SC=CC[C@@H]1N.O | 67 ± 1 | 12 ± 1 |
| C[C-]1S[C@H](O)CC[C@@H]1[NH3+] | 70 ± 1 | 66 ± 1 |
| CC1=CCCC(O)S1.N | 71 ± 1 | 13 ± 1 |
| C[C@@H](S)[C@@H](N)C/C=C/O | 71 ± 1 | 20 ± 1 |
| C[C@@H]1C=CC[C@@H](O)S1.N | 78 ± 1 | 17 ± 1 |
| C/C=C(\N)CCC(O)S | 80 ± 2 | 17 ± 1 |
| CC[C@H](N)[C@@H](C)SC=O | 93 ± 1 | 6 ± 1 |

Reactions of CSCOC(F)(F)F

| product | barrier (kcal/mol) | reaction energy (kcal/mol) |
|---|---|---|
=====

Calculated reaction energies (gas phase, no zero-point energy; products apart; closed-shell steps only; machine-learned potential, ±0.6 kcal/mol)

{
  "reactant": "C=C(C)CSCC(C)C",
  "reactions_kcal_mol": [
    {
      "product": "C=C(C)C.C=C(C)CS",
      "reaction_energy": 22.0
    }
  ]
}

{
  "reactant": "CC#CCSCC(C)C",
  "reactions_kcal_mol": [
    {
      "product": "C=C=C(C)C(C)C.C=S",
      "reaction_energy": 27.0
    }
  ]
}

{
  "reactant": "CSCc1cccs1",
  "reactions_kcal_mol": [
    {
      "product": "C=C1CC=CS1.C=S",
      "reaction_energy": 46.5
    },
    {
      "product": "C=S.Cc1cccs1",
      "reaction_energy": 25.8
    },
    {
      "product": "C1=CC2(CSC2)SC1",
      "reaction_energy": 17.1
    },
    {
      "product": "CS/C=C1\\C=CCS1",
      "reaction_energy": 14.5,
      "type": "[1,5] hydrogen shift"
    },
    {
      "product": "CS/C=C1/C=CCS1",
      "reaction_energy": 13.5,
      "type": "[1,5] hydrogen shift"
    },
    {
      "product": "CSCC=C=CC=S",
      "reaction_energy": 48.0
    },
    {
      "product": "C1=C[C@@H]2CSC[C@H]2S1",
      "reaction_energy": 7.9
    }
  ]
}

-----

Easiest reactions found, calculated (gas phase, no zero-point energy; products apart, ions in contact; closed-shell steps only; from a machine-learned potential)

Reactions of CPC1(Br)CCCN(C)O1

| product | barrier (kcal/mol) | reaction energy (kcal/mol) |
|---|---|---|
| Br.CPC1=CCCN(C)O1 | 30 ± 1 | 19 ± 1 |
| C/P=C1\CCC[NH+](C)O1.[Br-] | 50 ± 1 | 46 ± 1 |
| C=NCCCC(O)(Br)PC | 64 ± 1 | -20 ± 1 |
| C/N=C/CCC(O)(Br)PC | 68 ± 2 | -29 ± 1 |

Reactions of OB(O)C1=CC1

| product | barrier (kcal/mol) | reaction energy (kcal/mol) |
|---|---|---|
| CC#CB(O)O | 44 ± 1 | -26 ± 1 |
| C/C=C1\OB1O | 52 ± 1 | 6 ± 1 |
| OB(O)C1C=C1 | 66 ± 1 | 7 ± 1 |
| OB1OC12CC2 | 70 ± 1 | 18 ± 1 |

Reactions of CCSCC(F)F

| product | barrier (kcal/mol) | reaction energy (kcal/mol) |
|---|---|---|
| CCS/C=C/F.F | 68 ± 1 | 21 ± 1 |
| CCSC(F)CF | 75 ± 1 | 10 ± 1 |
| C[C@H]1SC[C@H]1F.F | 100 ± 1 | 13 ± 1 |
| CCSC(C)(F)F | 109 ± 1 | -3 ± 1 |

Reactions of CCC(C)C#CSC=O

| product | barrier (kcal/mol) | reaction energy (kcal/mol) |
|---|---|---|
| CCC(C)C#CS.[C-]#[O+] | 53 ± 1 | 5 ± 1 |
| CCC(C)=C=[C-]/[S+]=C\O | 56 ± 1 | 48 ± 1 |
| C=C.CC=C=CSC=O | 58 ± 1 | 25 ± 1 |
| CCC(C)C#CC(=O)S | 83 ± 1 | -4 ± 1 |
| CCC1C/C1=C/SC=O | 96 ± 1 | 3 ± 1 |

Reactions of CS(=O)CSCC(=O)O

| product | barrier (kcal/mol) | reaction energy (kcal/mol) |
|---|---|---|
| CS(=O)CSC=C(O)O | 44 ± 1 | 13 ± 1 |
| [CH2-][S+](O)CSCC(=O)O | 52 ± 1 | 30 ± 1 |
| O=C(O)C=S.[CH2-][S+](C)O | 55 ± 1 | 52 ± 1 |

Reactions of CCC1=CPC1=C=O

| product | barrier (kcal/mol) | reaction energy (kcal/mol) |
|---|---|---|
| CCC(=C=C=O)C=P | 36 ± 1 | 16 ± 1 |
| CCC1=C(C#[O+])[P-]C1 | 38 ± 1 | 30 ± 2 |
| CCC1=CP2C(=O)C12 | 42 ± 1 | 10 ± 1 |
| CCC1=CP=C1C=O | 52 ± 1 | 19 ± 1 |
| O=C=C1PCC12CC2 | 83 ± 2 | 11 ± 1 |

Reactions of C[C@H]1S[C@H](O)CC[C@@H]1N

| product | barrier (kcal/mol) | reaction energy (kcal/mol) |
|---|---|---|
| C[C@@H](S)[C@@H](N)CCC=O | 53 ± 1 | 12 ± 1 |
| C[C@H]1SC=CC[C@@H]1N.O | 67 ± 1 | 12 ± 1 |
| C[C-]1S[C@H](O)CC[C@@H]1[NH3+] | 70 ± 1 | 66 ± 1 |
| CC1=CCCC(O)S1.N | 71 ± 1 | 13 ± 1 |
| C[C@@H](S)[C@@H](N)C/C=C/O | 71 ± 1 | 20 ± 1 |
| C[C@@H]1C=CC[C@@H](O)S1.N | 78 ± 1 | 17 ± 1 |
| C/C=C(\N)CCC(O)S | 80 ± 2 | 17 ± 1 |
| CC[C@H](N)[C@@H](C)SC=O | 93 ± 1 | 6 ± 1 |

Reactions of CSCOC(F)(F)F

| product | barrier (kcal/mol) | reaction energy (kcal/mol) |
|---|---|---|